Data.
Easiest computed reactions found for COCCN, by partner (electronic energies, gas phase; reactants and products apart; closed-shell steps only; from a machine-learned potential, ±3 kJ/mol)

formic acid: COCCNC=O.O, barrier 166 kJ/mol, ΔE -29 kJ/mol
hydrogen chloride: CO.NCCCl, barrier 208 kJ/mol, ΔE -9 kJ/mol
nitrone: COCCNCN(C)O, barrier 111 kJ/mol, ΔE -60 kJ/mol
isoprene: C=C(C)CCC(CN)OC, barrier 348 kJ/mol, ΔE -90 kJ/mol
N,N-dimethylvinylamine: COCCNCCN(C)C, barrier 255 kJ/mol, ΔE -45 kJ/mol
silane: COCCN[SiH3].[H][H], barrier 178 kJ/mol, ΔE -28 kJ/mol

* * *

Lowest calculated barriers found (electronic energies, gas phase; reactants and products apart; closed-shell steps only; machine-learned potential)

reaction, barrier, reaction energy (kJ/mol)
C=C(C)COCS(C)(=O)=O >> C=C(C)COCS(=C)(=O)O  275 ± 3  199 ± 3
C=C(C)COCS(C)(=O)=O >> CC1(C)COC=S(C)(=O)O1  309 ± 3  192 ± 3
C=C(C)COCS(C)(=O)=O >> C=S1(=O)COCC(C)CO1  311 ± 3  162 ± 3
C=C(C)COCS(C)(=O)=O >> CC1COC=S(C)(=O)OC1  342 ± 3  199 ± 3
C=C(C)COCS(C)(=O)=O >> C=C(C)C=O.C=S(C)(=O)O  368 ± 3  183 ± 3
C=C(C)COCS(C)(=O)=O >> C=C(C)CCS(=O)(=O)CO  379 ± 9  -31 ± 3
C=C(C)COCS(C)(=O)=O >> CC1CCS(=O)(=O)COC1  404 ± 3  -67 ± 3
C=C(C)COCS(C)(=O)=O >> C=C1COC[SH](C)(=O)OC1  456 ± 3  282 ± 3
C=C(CO)C(=O)C(C)(N)CC >> CC(=C=O)CO.CCC(C)=N  257 ± 3  80 ± 3
C=C(CO)C(=O)C(C)(N)CC >> C=C(CO)[C@@]1(O)N[C@]1(C)CC  273 ± 9  73 ± 3
C=C(CO)C(=O)C(C)(N)CC >> C=C(CC)C(=O)C(=C)CO.N  319 ± 3  58 ± 3
C=C(CO)C(=O)C(C)(N)CC >> C=C(CO)C(=O)C(C)=N.CC  430 ± 3  68 ± 3
CC(=O)O.COCc1ccco1 >> COCC1(OC(C)=O)CC=CO1  151 ± 2  -1 ± 2
CC(=O)O.COCc1ccco1 >> COCC1=CC(OC(C)=O)CO1  159 ± 2  4 ± 2
CC(=O)O.COCc1ccco1 >> COC[C@@H]1OC=C[C@H]1OC(C)=O  174 ± 2  9 ± 2
CC(=O)O.COCc1ccco1 >> C=C(O)OC1C=C(COC)OC1  226 ± 2  114 ± 2
CC(=O)O.COCc1ccco1 >> C=C(O)O[C@@H]1C=CO[C@H]1COC  234 ± 2  114 ± 2
CC(=O)O.COCc1ccco1 >> CO/C=C1\OC=C[C@@H]1O[C@H](C)O  261 ± 2  126 ± 2
CC(=O)O.COCc1ccco1 >> COC(c1ccco1)C(C)(O)O  339 ± 2  -8 ± 2

Task.
One line above contains "-90 kJ/mol". Quote it in full.

Answer.
isoprene: C=C(C)CCC(CN)OC, barrier 348 kJ/mol, ΔE -90 kJ/mol


1 Introduction

Population ageing is prevalent and impacting every aspect of life. Ageing is associated with increase in non-communicable diseases and functional impairment in hearing and vision perception, mobility and cognitive abilities. Assistive Technology (AT) could be used to partially compensate for functional declines and improve independence of older people. For instance, mobility aids such as walking stick, wheelchair, and handrails could enhance mobility of older people with movement difficulty [1]. E-home monitoring system could detect emergency situations at home, thus increased safety and independent living [2, 3]. Older people with hearing defect may gain benefits from hearing aids [4].

Successful implementation of this technology into older people’s daily lives is depending on their acceptance and continued usage. However, assistive technology might elicit negative feelings or emotions, which may result in abandon the product. Older people expressed the concern of feeling of stigmatization and perceived visibility or attention received when using contactless monitoring devices in public settings [2, 5]. They were unwilling to use ATs that would make them feel undignified and embarrassed, or signify the users as loss of function or frail [1, 5].

The human centered approach emphasizes understanding and satisfying the needs, requirements and capabilities of users. Current research and practice in development of AT is aiming primarily at usefulness and usability, i.e., effectiveness, efficiency and satisfaction, by adopting human factors engineering and ergonomics approach. Moreover, theories in understanding technology acceptance, such as Technology Acceptance Model [6], the Technology Acceptance Model 2 (TAM2) [7], and the Unified Theory of Acceptance and Use of Technology (UTAUT) [8] were mainly focused on the technique matters such as usefulness and ease of use. The desirability and emotional responses from users during the course from product acquisition to usage is overlooked [9, 10].

Usability might determine whether a product could be used while emotions determines whether people are willing to use. Product emotions result from appraise of the product and could be attributed to product function, aesthetics, and associated meanings [11]. The emotions elicited from product include surprise, amazement, disappointment, satisfaction, disgust, attracted to, indignation, admiration, boredom, and fascination, etc. Norman has classified the product emotions into three levels: the visceral level is relating to the appealing and physical features of the product; the behavioral level is relevant to interaction and usability with the product; and the reflective emotion is connected to social image, meaning, culture, and long-term user experience [12]. To increase the acceptance and usage rate as well as an optimal user experience, there is a definite need for AT designers to go beyond traditional focuses on usefulness and ease of use to further explore emotion, motivation and meaning associated with using assistive technology. The emotional and psychological responses that occur before, during and after assistive technology usage should be given more consideration.

The present paper intents to make a contribution to a better understanding older people’s emotions elicited from using assistive technology in Hong Kong. Assistive technologies (AT) here refers to products, environments and/or services in order to maintain or enhance functional health, security, safety and quality of life. The results of the study could benefit AT designers and developers.

2 Methods

2.1 Research Design

A qualitative research method was adopted in the current study. Face-to-face interviews and focused groups were conducted with 50 community-dwelling older adults in Elderly Services Centers in Hong Kong. Focus groups were adopted to capture a broad and diverse range of individual attitudes and thoughts concerning assistive technology, and reasons for using or not using assistive technology, as well as barriers and facilitators influencing older people’s acceptance of assistive technology. Individual interviews were based on the tentatively theoretical constructs identified by focus groups so as to further explore personal usage experiences at a detail level. Invitation letters introducing the researcher as well as explaining the purpose of the study and the use of data were sent to local elderly centres which had participated in the phase I study. The centres were responsible for recruited members to participant in either individual interviews or focus group discussions. The sample size here was determined by theoretical saturation of data, which refers to the method where sampling continues until no new information or concepts are generated.

2.2 Participants

The mean age of participants were 67.47 years old, and 44 out of 50 of them were female. A number of 24 of the older adults participated in four focus groups, and 26 respondents participated in individual interviews. Most participants had obtained primary education and above (64%), lived with family members (84%), and were of middle economic status (86%). Many of them were married (38%); the rest reported marital status as widowed (32%) or divorced/separated (30%). Fifty percent of the participants self-reported fair health conditions; 44% reported their health conditions to be excellent or good; only 6% reported poor or very poor health conditions.

2.3 Procedure

An interview guide was used by the interviewer to ensure that all principal questions were addressed in focused group and individual interviews. The principle questions were “What assistive technologies do you know or currently in use in your daily life?”, “What do you think of the idea of using assistive technology?” “What do you like and dislike about assistive technology?”, “What are the main reasons for using those technology?”, “What are the main reasons for not using assistive technology?”, “What are the difficulties/barriers when you are using assistive technology?”.

The qualitative data were transcribed and coded using NVivo 10 software package. The frequently mentioned words or any meaningful units were marked and extracted, and then labeled with codes. Through constant comparison between transcripts, similar codes were combined into analytic concepts. Concepts were then grouped by similarity at a more abstract and theoretical level, whereby themes were finally identified.

3 Results

Thematic analysis was employed to generate insights into older people’s feelings and emotions elicit from actual or anticipated use of assistive technology. The assistive technologies mentioned by older adults include mobile phones, walking aids, blood pressure monitor and blood glucose monitor hearing aids, emergency alarm services and computers.

Two themes were extracted from the emotional responses of older people towards various kinds of assistive technology (shown in Table 1). The positive emotions refer to perceived or experienced emotional benefits of using AT; while the negative emotions refer to the psychological and or social costs of using AT.

Table 1. Emotions associated with using assistive technology

Older people expressed some positive and favorable emotions with actual use of assistive technology. Older people were feeling more secure and safe with the usage of AT. Some of the participants mentioned that using a walking stick would “make me feel more secure” because it reduces the risk of falls or accidents. Moreover, not only the older adults themselves, with AT their caregivers and family members would also feel more secure (“my daughter brought me this mobile phone with personal emergency services, without the phone, she is worried about me when I am out alone…”).

The positive emotional response from older adults is also attributed to the perceived instrumental benefits of actual use of AT, which helped users to achieve independence and valued outcomes. For example, older people with high blood pressure and diabetes found biochemical parameter monitor useful for self-monitoring. Mobile phones could help them to communicate with family members and friends whenever and wherever. Those instrumental benefits match older people’s concern of independence and would lead to feeling of satisfaction.

Participants also expressed negative feelings in regards to AT. Anxious reactions were mentioned by the interviewees when interacting with new and digital technologies, like mobile phones and computer-related technology (“I feel apprehensive about using electronic things”). It seems that the user interface and operational process of electric technologies are too complicated for older participants, they were afraid of making mistakes and had frustrating experience (“Computers and smartphones are too complicated for me, and I always make mistakes and need my children to help me figure out”).

Negative emotions associated with AT were also associated with deformed social image of the users. The assistive nature of AT is always associated with declined ability and defeat. It was found that there was generally a negative prejudice or some discrimination attached to the use of assistive technology like emergency alarm services and walking sticks; and when asked why participants did not want to use such technologies, they responded “I am not that old to use” and “I do not need stuff like that.” Some participants would deny the need of AT despite the benefit and would use other everyday common product to replace AT (“I do not need a walking stick, I could use my umbrella instead”).

4 Discussion

The study investigated older people’s emotional responses towards assistive technology. The results are in accordance with previous studies that older people have both positive and negative attitudes towards AT [2, 5, 13]. The study shows that the assistive technologies that older people had currently experienced were mainly focused on physical capacity compensation, in particular in the domains of mobility, safety, hearing and communication. It is found that the AT has the potential to enhance functional benefits via increasing independence and reducing risks for older people. Those instrumental benefits elicit positive emotional reactions like safety and secure. These positive emotions were also reported in previous studies relating AT usage among older people [2, 14]. Older people are preferring to ageing in place, that is to stay at home for as long as possible, whereby AT has the potential to maintain independence and help achieve the aim.

Negative emotions elicited by AT include anxiety, frustration and unpleasant, deny of need, and prejudice and discrimination. Although AT has physical and functional benefits, the assistive nature of AT might conflict with older people’s psychological and social needs whereby the assistive technology might signify fragile, disability and reinforce ageism and isolation feelings. In our study, one participant voice out that he preferred to use umbrella or shopping trolley as mobility aids instead of walking stick or crane. This result is in accordance with the study of Claes et al. [2], which shows that although majority of the older people perceived the usefulness of home monitoring devices, they would only consider to actual use in later life or when their health has deteriorated. In the studies of Kelly et al. [4] and Parette and Scherer [15], older people also expressed cosmetic concern of using AT. To avoid to be seen as weak and to maintain social image and self-esteem, older people would deny their needs for AT, reduce the frequency or reject AT usage, although AT would provide benefits [15].

Moreover, older people had frustrating and unpleasant experience with digital technology due to complexity. Ageing is associated with declining in working memory and focusing of attention, therefore, older people may need more time and hand-on practice in learning new knowledge and skills [16]. Digital technology with complicated human-interface may confuse older users and result in cognitive overloading and anxious. The over-complexity of technology for older people was also reported from previous studies [1, 17, 18]. Without enough technical and human support for learning and usage, older people always had frustrating and unpleasant feelings with interacting with modern digital technology [13].

Product emotions are related to individuals concern [11, 19]. If the concern and the product features were matched, pleasant emotions will occur; otherwise, mismatch will result in unpleasant emotions. The results of study demonstrate that current Assistive Technology practice adopted a problem-driven approach whereby reducing risks and compensating for declined physical capacity was the main focus. However, social and psychological well-being of older adults were undervalued. Although current AT provides functional benefits for older adults but it also elicits negative prejudice and ageist stereotype, which may result in social exclusion and deceased self-esteem. It seems that by making use of AT, older adults’ functional needs were met at the expense of compromising social and psychological benefits. Promoting a better quality of life in older adults, their feelings, motivations, and values have to be addressed [10]. Therefore, in order to maximize the benefits of AT usage and improve the well-being of older people, there is a need to turn the everyday assistive technology into desired, pleasant, and appealing objects by adopting a positive and integrated design approach into assistive technology development.

5 Positive and Integrated Design Approach

Positive and integrated design approach is aiming at increase people’s well-being and enables human flourishing, through experiencing positive affect and pursuing personal goals [20]. The idea of positive design approach emphasizes design for happiness, including pleasure, personal significance and virtue of individuals [20]. This approach is different from current AT practice which is problem-driven aiming to eliminate or reduce physical and functional deficiencies, because eliminating deficiencies is not enough in the pursuit of quality of life and well-being of older people. Therefore, positive and integrated approach is advocated in AT development.

Based on the emotional themes evoked by using AT in older adults, some design guidelines were suggested here to align with the needs of older adults.

5.1 Aesthetic Features

According to Norman, the physical features of the product would initiate people’s immediate emotional reacts [12]. Older people also care about the image they presented to others. The appearance of AT should avoid looking at traditional medical devices and minimize the perception of the assistive nature.

Desmet had adopted an emotional-driven approach in a children’s wheelchair design [19], whereby wheelchair was interpreted as a playful outdoor transportation facilitator which encourage go out and explore instead of rehabilitation. Wheelchair users – the children and their parents – were participated in the design process and their emotional demands were assessed.

Given that assistive nature of product might elicit negative stereotype and signify fragile and weakness, the aesthetic features of AT should be free from stigma and be perceived by as neutral, pleasant and attracted. In the current study, older people used umbrella or shopping trolley as walking aids, which gives designers a direction that the appearance of AT could look as everyday normal objects to avoid deviance.

5.2 Usability

The AT should be easy to use. Ease of use impact on the technology acceptance and usage directly and indirectly through perceived usefulness [21]. Many older people have unpleasant interacting experience with digital technology because these devices were too complicated to operate and consume too much cognitive efforts. Whereas, informational and emotional supports were not provided.

The interface designers need to make allowances for cognitive capacities of ageing audiences. For example, physical changes in vision, hearing, and finger dexterity may lead to preferences for devices with larger fonts, sounds within certain frequency ranges, and layouts that require less precise finger movement [22]. Cognitive changes, such as reduced working memory capacity, declines in information processing speed, and ability to disregard unwanted information, create a need for technological interfaces that have fewer distractions, provide memory cues, and are simple to learn and understand.

5.3 Well-Being Promoting

The application domain of AT should go beyond compensation for physical defeat and activities of daily living. Social and psychological well-being of older people also need the intervention of AT. Social isolation is more pronounced among older people accompanied by a decline in health or increased impairment [23]. The key defense against social isolation is to improve communication and to develop a network of social support. Social robots and internet-based communication technology has been developed for older adults addressing social needs [24, 25]. AT which is fun, entertaining, joyful, educational and could boost happiness and well-being would be a new direction for development. There is also a consensus that using technology alone is insufficient to meet the needs of older people. Other supports, like information, training and supports should be also provided and integrated into technology usage cycle [2, 13]. The use of AT should increase comfort, productivity and vitality. The interaction between AT should be empowering and help older people obtain sense of control and enhance self-esteem and self-confidence.

6 Conclusion

The present paper aimed to get a better understanding older people’s emotions elicited from using assistive technology through a qualitative method, and tried to incorporate the positive and integrated design approach into assistive technology development to address emotional requirements. It is highlighted that in addition to functionality and usefulness, the emotional dimensions of AT usage should be considered during design process.

There are several limitations of the current study. Firstly, the health conditions and functional capacities were diverse among older people. The participants of the current study were recruited from community with good and/or fair self-reported heath conditions, and many of them did not have the actual experience with AT usage. The emotional reactions to AT they voiced out might be different from older people who were more physically dependent. In future studies, a sample with diverse heath conditions could be recruited. For example, older people living in elderly centres and whose who cannot independently complete daily activities of living could be recruited. Moreover, the emotions and needs from main care givers of older people could be investigated as well. Because study also reveals that the negative stereotype of using AT also impact family members [19]. Secondly, subjective and objective instruments could be used to measure emotions elicited by a specific AT produce or a design prototype of AT. For instance, the Product Emotion Measurement (PrEmo) is a questionnaire measured 14 emotions towards a specific product [19]. Other objective indicators like electrical signals produced by muscles, eye movement, and/or electroencephalography, could be used jointly with subjective responses in assessing human emotions.